Honeysuckle Creek Tracking Station outside Canberra, with the temporary TV tower installed for Apollo 11 seen to the far right. Photo: Courtesy John Saxon.
In 1969 Curtin was the southern tip of Canberra and Watson was the northernmost edge. And the Moon was the next frontier to be reached in space.
Moon mania was gripping the planet, and Canberra played quite a role in the moon landing on 20 July that year.
Honeysuckle Creek Tracking Station 32km outside Canberra was built to support the NASA Apollo missions. Directed by Tom Reid (husband of former ACT Senator Margaret Reid AO), it was staffed by talented computer techs and electronics wizards who came to Canberra for the job.
Houses in Canberra were more available in the late 60s if you went all the way out to the greenfields areas in Curtin, so a lot of Canberra’s new space trackers lived there. The newish suburb was full of young families with enough kids for two primary schools (Curtin North and South).
Honeysuckle was 32km south west of Canberra down Naas road, over the Tharwa bridge and out of town on the newly named Apollo Road. In the early days the road was rugged, with part of it cutting through a farm and the trip could be slow. A Bedford bus was lost over the edge during the Station’s construction.
After driving through the bush, the Honeysuckle workers arrived at their long, low building next to the 26-metre communications dish, set in a 14 acre, radio-quiet valley surrounded by granite peaks.

A Ford Falcon eases past a washaway on the original road out to Honeysuckle Creek. Photo: Hamish Lindsay, courtesy of Colin Mackellar.
Once at work on shifts of up to 12 hours there was nowhere to go. Personnel weren’t allowed near the base of the dish due to radiation. Safety features included bright flashing red lights around the perimeter of the dish as well as a pulsating klaxon horn which was heard several kilometres away.
The young space trackers were gadget guys who loved their cars and worked long shifts out of town. Many remember flying along in their Ford Falcons and Datsun 1000s to get to work. Before the roads were improved it could be a rough trip and took hours after rain, when chains had to be put on. There were a few mishaps, with one car stuck sideways across the old Tharwa bridge.

Len Litherland, Ian Anderson and Hamish Lindsay apply snow chains for the muddy trip home from work. Photo: Courtesy Colin Mackellar.
Honeysuckle Creek Tracking Station was built in 1965 in Namadgi, as a NASA Earth station, one of three prime tracking sites for the NASA Apollo space missions. The three stations – Goldstone in California, Madrid in Spain and our own Honeysuckle Creek – gave NASA the ability to communicate with the astronauts and their spacecraft no matter which side of the Earth was facing the Moon.
During Apollo missions, the station was manned 24 hours a day on long 12-hour shifts. The Canberra trackers missed many Christmases and birthdays on shift and drank a lot of coffee. But it was exciting work, monitoring the astronauts, managing communications between them and NASA in the US. Off-shift, a few of the space trackers might end up at the Tharwa post 0ffice/pub, or the Statesman Hotel in Curtin.

Calculated relative energies of isomers, kJ/mol (gas phase, electronic energies; best shapes found; from a machine-learned potential, ±3 kJ/mol)

C=C[SiH](COC)C(=O)Cl < C=C/[Si](COC)=C(/O)Cl < C=C/[Si](C[OH+]C)=C(/[O-])Cl
0, 156, 246


Computed reactant, transition state and product (gas phase, no zero-point energy; ±0.6 kcal/mol)

C=C1CNN([SiH3])C1(C)C → C=C1[CH-]N[NH+]([SiH3])C1(C)C (hydrogen shift)

Start (Å)
C 0.8 2.1 -1.3
C 0.7 1.2 -0.4
C 1.7 1.0 0.8
N 1.5 -0.4 1.2
N 0.1 -0.6 1.0
Si -0.5 -2.0 1.7
C -0.3 0.1 -0.3
C -1.7 0.6 -0.2
C -0.2 -0.9 -1.5
H 0.0 2.2 -2.1
H 1.6 2.9 -1.3
H 1.4 1.6 1.6
H 2.7 1.2 0.5
H 2.0 -1.0 0.5
H -2.0 -2.1 1.4
H -0.4 -1.9 3.2
H 0.1 -3.2 1.3
H -2.4 -0.2 -0.0
H -1.8 1.3 0.7
H -2.0 1.2 -1.1
H -0.4 -0.3 -2.4
H 0.8 -1.3 -1.6
H -0.9 -1.7 -1.4

Saddle point (Å), 68.8 kcal/mol above the start
C 0.9 2.1 -1.4
C 0.8 1.2 -0.4
C 1.7 1.0 0.7
N 1.6 -0.4 1.0
N 0.2 -0.5 1.0
Si -0.5 -1.9 1.8
C -0.3 0.2 -0.3
C -1.6 0.8 -0.2
C -0.2 -0.9 -1.4
H 0.1 2.2 -2.1
H 1.7 2.8 -1.5
H 0.3 0.6 1.5
H 2.7 1.5 0.8
H 1.9 -1.0 0.3
H -1.9 -2.0 1.5
H -0.3 -1.8 3.2
H 0.2 -3.1 1.2
H -2.4 -0.0 0.0
H -1.6 1.5 0.7
H -1.9 1.3 -1.1
H -0.4 -0.4 -2.4
H 0.8 -1.4 -1.5
H -1.0 -1.6 -1.3

Product (Å), 62.4 kcal/mol from the start
C 0.8 2.1 -1.5
C 0.9 1.2 -0.5
C 1.8 0.9 0.5
N 1.6 -0.4 1.1
N 0.1 -0.4 1.1
Si -0.5 -2.0 1.6
C -0.2 0.2 -0.3
C -1.6 0.8 -0.2
C -0.2 -0.9 -1.3
H -0.1 2.3 -2.0
H 1.7 2.8 -1.7
H -0.1 0.4 1.7
H 2.8 1.4 0.7
H 1.8 -1.1 0.5
H -1.9 -2.1 1.2
H -0.3 -2.0 3.1
H 0.4 -3.0 1.0
H -2.4 0.1 0.1
H -1.6 1.6 0.6
H -1.9 1.3 -1.1
H -0.3 -0.4 -2.3
H 0.8 -1.4 -1.4
H -1.0 -1.6 -1.2

Changing bonds at start, saddle and product (Å; atoms numbered as listed): C3-H12 1.09, 1.66, 2.34; N5-H12 2.65, 1.19, 1.03


COC(=O)NC(C)O → CC=O.COC(=N)O (loss of acetaldehyde)

Start (Å)
C -1.9 2.0 1.6
O -0.6 1.6 1.2
C -0.7 0.4 0.5
O -1.7 -0.2 0.3
N 0.6 -0.0 0.2
C 0.7 -1.1 -0.7
C 2.1 -1.4 -1.0
O 0.1 -0.9 -2.0
H -1.7 3.0 2.2
H -2.4 1.3 2.2
H -2.5 2.3 0.7
H 1.3 0.7 0.2
H 0.2 -2.0 -0.3
H 2.6 -0.5 -1.5
H 2.7 -1.6 -0.1
H 2.2 -2.2 -1.7
H -0.9 -0.8 -1.8

Saddle point (Å), 33.6 kcal/mol above the start
C -2.0 2.0 1.5
O -0.7 1.5 1.5
C -0.5 0.5 0.6
O -1.5 0.1 -0.1
N 0.7 -0.1 0.5
C 0.7 -1.5 -0.9
C 2.1 -1.3 -1.4
O -0.3 -1.2 -1.6
H -1.9 2.8 2.3
H -2.7 1.3 1.9
H -2.3 2.5 0.6
H 1.4 0.3 1.0
H 0.6 -2.2 -0.1
H 2.2 -0.3 -2.0
H 2.9 -1.3 -0.6
H 2.3 -2.1 -2.1
H -1.2 -0.6 -0.8

Product (Å), 24.4 kcal/mol from the start
C -2.4 1.8 2.1
O -1.1 1.2 2.3
C -0.5 0.6 1.3
O -1.2 0.7 0.2
N 0.7 0.1 1.3
C 1.2 -1.1 -1.6
C 2.1 -1.8 -2.6
O 0.2 -0.6 -1.8
H -2.7 2.2 3.1
H -3.1 1.0 1.8
H -2.4 2.5 1.3
H 1.1 0.2 2.3
H 1.6 -1.0 -0.5
H 1.6 -1.7 -3.5
H 3.1 -1.3 -2.6
H 2.3 -2.8 -2.2
H -0.7 0.2 -0.6

Bond lengths, start to saddle to product (Å; atoms in order): N5-C6 1.45, 1.93, 3.19; O8-H17 0.96, 1.43, 1.72; O4-H17 2.26, 1.05, 0.98


C/C=C(/CO)C(F)(C=O)ON → C/C=C1/CO[C@@H](O)[C@]1(F)ON

Start (Å)
C -2.6 0.1 0.7
C -1.5 1.0 0.1
C -0.3 0.7 -0.3
C 0.7 1.8 -0.8
O 1.7 1.9 0.1
C 0.2 -0.7 -0.3
F -0.7 -1.6 -0.6
C 0.8 -1.1 1.1
O 0.1 -1.6 2.0
O 1.3 -0.8 -1.2
N 1.9 -2.1 -1.0
H -2.1 -0.8 1.1
H -3.3 -0.1 0.0
H -3.0 0.6 1.6
H -1.8 2.1 0.1
H 0.1 2.7 -0.9
H 1.1 1.5 -1.7
H 1.4 2.2 1.0
H 1.8 -0.7 1.3
H 1.5 -2.7 -1.6
H 2.8 -1.9 -1.3

Saddle point (Å), 37.7 kcal/mol above the start
C -2.7 0.1 -0.6
C -1.6 1.0 -0.4
C -0.3 0.7 -0.1
C 0.7 1.8 -0.0
O 1.7 1.3 1.0
C 0.3 -0.6 0.1
F -0.6 -1.5 0.6
C 1.4 -0.3 1.2
O 0.9 -0.1 2.4
O 0.9 -1.0 -1.1
N 1.7 -2.2 -0.8
H -2.4 -1.0 -0.6
H -3.2 0.3 -1.6
H -3.5 0.2 0.2
H -1.9 2.1 -0.5
H 0.4 2.8 0.3
H 1.3 1.9 -1.0
-- end --

Simulating an Apollo mission Evan Gull, Don Loughhead (background), Mike Evenett at console, Ian Grant on telephone. Photo: Hamish Lindsay courtesy of Colin Mackellar.
In 1969 they were working with cutting edge technology – many smoking all the while, using their NASA supplied ashtrays. The computer techs wore headsets, and the machines they used had no screens, and recorded onto reel to reel tapes. You can see one of the headsets and a console at the National Museum Tracking Apollo foyer display until 18 August.
Teletype messages were in constant use, like the emails of today, and were filed in large binders.
The machinery seems basic today, but the operators were highly skilled. All the Apollo missions were simulated many, many times before the astronauts took off, relying on the Honeysuckle Creek crew to keep them in communication with NASA on the Earth below when the Moon faced the southern hemisphere.

Bryan Sullivan and Gordon Bendall at the Univac 642B computer. Photo: Hamish Lindsay, courtesy Colin Mackellar.
TV was a new addition for the Apollo 11 mission in 1969 and a temporary TV relay tower was set up at Honeysuckle.
Bryan Sullivan, Technical Officer in the computer area has written about the day of the moon landing in July 1969:
“I took over from Don Loughhead monitoring the various data formats being transmitted to the Real Time Computers. Quietly and smoothly the night shift unplugged their headsets and withdrew from the activity as the fresh team got up to speed. Eventually all was calm, as we listened to the astronauts chatting away.”
However, as the moon landing approached the calm dissipated and the room filled up.
“By midday people began to file into the operations areas, secretaries, store men, clerks, maintenance men … Everyone stood well back though, as we scanned the rows of blinking lights on the computers with one eye and with our other eye on the flickering CCTV monitors, waiting for the first sign of a picture from the Moon.
“Suddenly the flickering blank greyness on the monitor gave way to a fuzzy black and white scene of a ladder upside down … I managed to stretch my headset cable far enough to look over … and know that I was viewing the historic scene, microseconds ahead of the rest of the world’s media.”
Fifty years later it’s hard to imagine a more exciting day at work!
Original Article published by Cass Proudfoot on The RiotACT.